As Christians, we are called to civic and community engagement. We have a duty to impact culture in a manner that reflects the truth (&) love of Jesus Christ. This commission includes participation in the political arena, wherein actions or inaction can have a profound effect on all aspects of society. Life, freedom and the general well-being of all citizens can be significantly enhanced or diminished by political dynamics.
Urban Christians have a unique and powerful sociopolitical perspective that is not fully represented by either of the two predominant political ideologies. It is a Gospel-centered worldview that is committed to redemptive justice (&) values-based policy. However, we have allowed the urban political class to abandon the latter.
Pasted in at this point: a table of results
~~~
Computed activation energies (electronic energies, gas phase; from a machine-learned potential)

**CC(F)OC1=CCOC1**
* C=CF.O=C1CCOC1, activation energy 54.8 ± 0.6 kcal/mol
* C=COC1=CCOC1.F, activation energy 58.0 ± 0.6 kcal/mol  (loss of hydrogen fluoride)
* C=C(CC=O)OC(C)F, activation energy 67.2 ± 2.1 kcal/mol
* C=CF.OC1=CCOC1, activation energy 75.3 ± 0.6 kcal/mol

**BC(O)(CC=C)C(C)=O**
* CC(=O)C1(O)BCCC1, activation energy 8.6 ± 0.7 kcal/mol
* C=CCBC(O)C(C)=O, activation energy 34.5 ± 0.6 kcal/mol
* BC(O)(CC=C)C(=C)O, activation energy 68.4 ± 0.7 kcal/mol  ([1,3] hydrogen shift)
* BC1(C(C)=O)CCCO1, activation energy 73.2 ± 0.7 kcal/mol
~~~
The article goes on here.
A lack of organization and a poorly maintained platform has left us in a situation where we are exploited for votes, but command little policy influence. Urban Christians must find innovative ways to be critical, yet constructive participants in the marketplace of ideas. We must rebuild our sociopolitical platform and infrastructure, while demonstrating that our faith is more important than our politics.
We do not have the luxury of either focusing on social justice or values-based issues; both affect the foundation of our communities and are inseparably tied together. A new generation of urban Christians must address today’s dilemmas with courage, kindness and an unshakeable faith. We must speak truth with compassion (&) conviction. We must echo the good news in prayer and public witness for the common good.
Redemptive Justice is justice which has its ends in reconciliation, peace, and flourishing for all parties. The “redemption” is not the spiritual redemption which only Christ could achieve on the Cross, but it does take Christ’s sacrifice as its model of self-giving love of neighbor. This understanding of justice differs from the view which says that justice is the overthrowing of all powers or the leveling of all positions. Rather, it acknowledges that power can be used for good or evil. Just as the Roman authorities used their powers to crucify Christ, but Christ used His power to heal, teach, and lead. Redemptive Justice challenges corrupt use of power and calls all people to use the power God has given them stewardship over for good.
Classic Values are timeless moral codes and beliefs transferred through religious teaching, family, culture and community that have proven to be irreplaceable.
Amidst the multitude of issues impacting the Church, the arts and the political landscape, God led a Pastor, an Artist, and a Lawyer to gather a coalition of biblical Christians to engage in their context. In doing so, the AND Campaign has united with faith leaders and influencers around the country that reflect biblical values and God’s heart for social justice.
The (&) Campaign Leadership Council is made up of men and women who are actively seeking to make a difference in their communities through their churches and other community organizations. Their godly character and Christ-like actions make them not only qualified but gives them authority to influence the moral and ethical sociopolitical spectrum within their local context.